4 Essential Lubricant Tips for Winterizing Farm Equipment
Nov 09, 2020
Harvest is tough. Once you've made it through some of the hardest weeks of the year, both you and your equipment deserve some R&R. But before your rigs take a long winter’s nap, it’s important to get them ready for sitting dormant in the cold.
Even when your equipment isn’t running, lubricants play an essential role in keeping it protected. That’s why, as part of your yearly winterizing routine, you'll want to assess your equipment’s fluids. Use these four lubricant tasks to protect your rigs all the way to spring.
Even when your equipment isn’t running, lubricants play an essential role in keeping it protected. That’s why, as part of your yearly winterizing routine, you'll want to assess your equipment’s fluids. Use these four lubricant tasks to protect your rigs all the way to spring.
- Get a used oil analysis
(calculated results from elsewhere)
'''
Loss of hydrogen chloride: 12 computed examples (gas phase, no zero-point energy; products apart; closed-shell steps only; machine-learned potential, ±0.6 kcal/mol)

(barrier, reaction energy; kcal/mol)
- C=C=C1CC=CC1(C)Cl → C#CC1=C(C)C=CC1.Cl: 37.2, +11.1
- CC(=O)[C@H]([SiH3])O[C@@H](N)Cl → CC(=O)C([SiH3])OC=N.Cl: 24.4, +11.1
- FC1(F)CC1Cl → Cl.FC1(F)C=C1: 79.5, +29.9
- CC[C@](Cl)(Br)[C@@H](C)SC → C/C=C(\Br)C(C)SC.Cl: 50.0, +14.5
- CC(C)=CC(C)(C)Cl → C=C(C)C=C(C)C.Cl: 41.3, +17.0
- C=C(Cl)C(O)(O)SC → C#CC(O)(O)SC.Cl: 74.9, +35.2
- C[Si](C)(Cl)CCN → C[Si](C)=CCN.Cl: 79.5, +79.6
- COC(C)(Cl)C[SiH3] → C=C(C[SiH3])OC.Cl: 31.7, +18.1
- C=C(Cl)CC(=S)C(=C)C → C=C=CC(=S)C(=C)C.Cl: 69.0, +28.3
- N#CO[C@]1(F)C[C@@H](Cl)O1 → Cl.N#COC1(F)C=CO1: 65.0, +32.9
- ONCCCCl → C=CCNO.Cl: 62.4, +20.4
- CSN(C)C(C)(S)Cl → C=C(S)N(C)SC.Cl: 24.0, +16.5
'''
-- end --
Throughout harvest, your rigs work overtime to meet the grueling demands of a farm’s busiest time of year. By the end of the season, all that wear and tear can take a toll on an engine, and seemingly small issues at this point can lead to bigger problems come spring.
A used oil analysis is an easy way to catch early warning signs of major issues that could be brewing inside your engine. This is because oil is the lifeblood of your equipment, touching nearly every part inside the engine.
Used oil analysis works by detecting any trace elements present in a sample of used oil from inside your rig. Based on the elements that turn up, lab technicians can identify a number of issues that may be waiting to happen in specific areas of your engine. Fix any issues before putting your equipment away, and you’ll set yourself up for success come time for planting. To get started, you can purchase a used oil analysis kit from one of our energy sales specialists.
- Replace the engine oil
Once you’ve performed a used oil analysis, you may also want to consider an oil change before you put your rigs away for winter. This is especially true if the results of your analysis reveal any traces of wear. After you make any repairs recommended by your analysis, give your rigs some fresh, clean oil so you don’t leave acids and contaminants festering inside your engine for months on end.
Even if your used oil analysis comes back clean, you may still want to consider replacing your oil before winter. Remember, the longer an oil has been used, the less effective it becomes at protecting against rust and corrosion.
If you’re getting close to your change interval, it’s best to replace oil this season instead of waiting until spring. Just be sure to run the engine for at least 10 minutes before storing your rig to allow the oil to circulate. For protection all winter long, try a high-quality engine oil from Cenex such as MAXTRON® ENVIRO-EDGE® synthetic diesel engine oil, engineered for maximum lifespan and excellent protection against corrosive wear.
- Top off your hydraulic tank
Another lubricant tip for winterizing your equipment is to top off hydraulic tanks. To function properly, hydraulic systems need to breathe, but since they’re not airtight, they’re prone to letting in moisture as equipment sits all winter. Condensation inside a hydraulic system is bad news due to the harmful corrosion it may cause.
The best way to prevent condensation in your hydraulic system over the winter is to minimize the airspace inside. The less opportunity air has to get in, the lower the chance that moisture will collect. Check your hydraulic fluid level, and if it’s not full, go ahead and top off your tank. Be careful, though, not to overfill. To further minimize condensation, you may also want to consider switching to a hydraulic fluid designed to prolong the life of your system’s seals, like MAXTRON® THF+.
- Grease up moving parts
Finally, once you’ve taken care of your rigs’ other fluids, complete the job by greasing any moving parts. Even though they’ll be sitting still all winter, moving parts can still corrode.
Not only will a fresh coat of grease keep your equipment from rusting through the winter but it will also get it moving again easier come spring. For superior protection against rust and corrosion, try a Cenex grease such as MAXTRON® FS.
When the hard work of harvest is over, it can be tempting to overlook details like winterizing your equipment. But the period right after harvest is a valuable opportunity to take care of maintenance tasks that can fall through the cracks during busier times of year. Give your rigs some TLC now, and you can both kick back soon for some well-deserved hibernation.

Bill Herbst
Vice President - Energy

Bill Herbst
Filed Under: Energy, Lubricants